By John Lauro, a white-collar defense attorney who represented one of the WellCare defendants, CEO Todd Farha, at trial and in the Eleventh Circuit.

Much has been written about the “Chevron Doctrine” and its impact on administrative law. In Chevron U.S.A. v. Natural Resources Defense Council, 467 U.S. 837 (1984), decided over a generation ago, the U.S. Supreme Court established a principle of judicial deference to an administrative agency’s interpretation of its operating statute where the agency reached a “reasonable” construction of an otherwise ambiguous statute. Chevron presumes that modern life has become so complicated that experts within agencies need latitude to fill in the details of how a legislative scheme should operate. The ruling became engrained in modern administrative law, while relegating the courts to a secondary role in statutory construction.

Less has been written about how Chevron deference has crept into federal criminal law and how the courts often give wide latitude to agencies to define criminal liability for regulated entities and their employees.1 Indeed, it is not unusual for a court in a criminal case to “defer” to an agency’s interpretation of a statute and accord that interpretation the force of law, even where the agency has not acted through formal rulemaking.

I was counsel in such a case several years ago where healthcare executives, including CEO Todd Farha, were convicted under the federal healthcare fraud statutes for failing to abide by an agency’s “informal guidance” regarding its interpretation of a Florida healthcare statute. The case, U.S. v. Clay, 832 F.3d 1259 (11th Cir. 2016), cert. denied, 137 S. Ct. 1814 (2017), illustrates how criminal liability can be created when the courts go too far in deferring to the administrative state.

Clay involved WellCare Health Plans, Inc., a Tampa-based public holding company for certain HMO plans (“WellCare”) providing healthcare services to Florida Medicaid patients. The Agency for Healthcare Administration (“AHCA”) administered the Florida Medicaid program. In the early 2000s, the Florida legislature decided to engage HMOs in providing health care to Medicare patients under a managed-care system, rather than using an inefficient fee-for-service reimbursement scheme. Florida intended to contain healthcare costs that consumed a substantial part of the state’s budget each year and shift that economic risk to HMOs, while providing a broader array of clinicians for Medicaid recipients.2

In connection with this new regulatory scheme, the Florida legislature passed an “80/20 Statute,” Fla. Stat § 409.912(4)(b) (2006), requiring recipients of Medicaid funds to report back to the state expenditures for the provision of behavioral health care. Under the statute, if an HMO spent less than 80% of the dollars received for the provision of behavioral health care, then it had to return the difference to the state each year. For example, if an HMO received $100 for behavioral health care, but spent only $75 for the provision of that care, then $5 would be returned to the state.3

Although AHCA was responsible for administering this new statute, it chose not to engage in formal rulemaking to determine how to complete the calculation. The agency itself was deeply divided, and many bureaucrats resisted the use of HMOs in the provision of behavioral health care.  Instead of engaging in rulemaking, AHCA merely incorporated the legislative language in its contracts with HMOs and then sent out informal letters and templates suggesting how to complete the calculation. This critical decision to use “informal guidance” led to federal criminal prosecution.

WellCare had established a specialized behavioral healthcare organization (“BHO”) to coordinate all behavioral healthcare services and to hire frontline clinicians such as psychiatrists and community mental health centers. The care the BHO delivered was not in question and state auditors noted that the BHO “exceeded requirements” in providing clinical care. WellCare, in turn, counted the total amounts it paid to the BHO for its “80/20 calculations.” AHCA never adopted a rule prohibiting this methodology and WellCare’s counsel advised the company that other healthcare companies had safely taken a similar approach. Over several years of reporting, AHCA never specifically asked, and WellCare never specifically informed the agency that it was using a BHO for the calculation.

Federal prosecutors indicted the CFO of the company, along with four other executives, including WellCare’s CEO Todd Farha. The prosecution argued that WellCare had misled AHCA by including in its “80/20 calculation” payments made to an affiliated BHO, rather than including only the payments made to “frontline” providers. The prosecution did not rely on the “80/20 Statute” or the Medicaid contracts that actually supported WellCare’s method of calculation. Instead, they pointed to AHCA’s informal “guidance,” which included letters and calculation templates. Testimony from attorneys who had represented WellCare and a medical economics expert, however, confirmed that WellCare’s calculation methodology was “reasonable.”

Following a three-month trial and a deliberation spanning nearly a month, the jury rendered a mixed verdict. Although it convicted three of the executives of healthcare fraud for one of the “80/20 calculations,” the jury acquitted all the defendants of the primary conspiracy charge. The trial judge, recognizing that the case was very unique in that WellCare provided outstanding healthcare, sentenced the defendants to probation and 1-3 years—well below the draconian sentences of over 15 years recommended by the prosecutors. The defendants appealed.

The Eleventh Circuit rendered a problematic decision that upheld the convictions. The court rejected the defendants’ defense articulated in an Eleventh Circuit decision, U.S. v. Whiteside, 285 F. 3d 1345 (11th Cir. 2002), that the government had not proven beyond a reasonable doubt that their interpretation of governing legal authority was not objectively unreasonable. In Whiteside, the Eleventh Circuit held that “where the truth or falsity of the statement centers on an interpretative question of law, the government bears the burden of proving beyond a reasonable doubt that the defendant’s statement is not true under any reasonable interpretation of the law.” Whiteside, 285 F. 3d at 1351.

Not finding any inconsistencies between WellCare’s calculations and the “80/20 Statute” or WellCare’s Medicaid contracts, the Clay court held instead that the defendants had not scrupulously followed AHCA’s informal “guidance” found in its letters and calculation templates. Despite trial testimony from a former high-ranking AHCA official who had advised WellCare that, under Florida law, regulated entities did not have to follow informal guidance that had not been subjected to formal rulemaking, the Eleventh Circuit accorded these informal communications the status of governing law. The court concluded that failing to follow the “strict” interpretation of these informal communications constituted a crime. In other words, administrative agencies could make binding law through informal “guidance” that failing to follow informal agency guidance while not expressly informing the agency of that course of action, could be a criminal violation.

The defendants’ certiorari petition focused on the Eleventh Circuit’s watered-down interpretation of mens rea from a “knowing” violation  to “deliberate indifference.”4 Although the Court denied review, one wonders how the Court would address deference to agency interpretations in connection with criminal law. Justices Thomas, Gorsuch, and Kavanaugh have expressed doubt that Chevron deference can be squared with a republican form of government based upon separation of powers in the administrative and civil context.5 It is likely, therefore, that at least three justices, and perhaps more given the criminal context, would be even less tolerant of administrative agencies “making” federal criminal law.

Providing defense attorneys with some ammunition, the Justice Department issued a memorandum in January 20186 that agency “[g]uidance documents cannot create binding requirements that do not already exist by statute or regulations. . . the Department may not use its enforcement authority to effectively convert agency guidance documents into binding rules.” Although the memorandum was directed primarily at civil enforcement, it has equal (if not more) force with regard to criminal prosecutions, which result in the deprivation of liberty. The memorandum warns federal prosecutors that if “a party fails to comply with agency guidance expanding upon statutory or regulatory requirements [that] does not mean that the party violated those underlying legal requirements; agency guidance documents cannot create any additional legal obligations.” Under current DOJ policy, then, government prosecutors would be precluded—as they did in the Clay case—from arguing that informal agency letters could constitute binding authority on the regulated public.

Deference to informal agency guidance is yet another manifestation of the scourge of overcriminalization, which includes prosecutorial misconduct;7 relaxed standards for mens rea/criminal intent;8 ambiguous jury instructions9 and the use of negligence or conscious avoidance concepts to convict individuals.10

Chevron deference emanated from the belief that administrative agencies are simply following the law and carrying out the directions of elected official in a politically neutral way.  Those days are plainly over. Defense attorneys know all too well that the entrenched bureaucracy has its own agenda—often at odds with elected legislatures. The judiciary should not imbue unaccountable bureaucrats with the authority to create law—let alone criminal law. Citizens’ lives and freedom are at stake. Just ask the WellCare executives.

*Further information about the case can be found on the site.


  1. See Rachel E. Barkow, Separation of Powers and the Criminal Law, 58 Stan. L. Rev. 989 (2006); Jeffrey B. Wall and Owen R. Wolfe, Why Chevron Deference for Hybrid Statutes Might Be a No-no, WLF Legal Opinion Letter, June 24, 2016.
  2. For more information on Clay, including links to the briefs in the case, see See also John Lauro, Supreme Court Cert Grant in Farha v. US Can Clarify Level of Criminal Intent Needed to Prove “Knowledge”, WLF Legal Pulse, Apr. 18, 2017; Matthew G. Kaiser, Clay v. United States: When Executives Receive Jail Time for Ordinary Business Decisions, WLF Legal Backgrounder, Mar. 13, 2015.
  3. The relevant language of the statute is as follows: “all contracts issued pursuant to this paragraph shall require 80 percent of the capitation paid to the managed care plan, including health maintenance organizations, to be expended for the provision of behavioral health care services. In the event the managed care plan expends less than 80 percent of the capitation . . . for the provision of behavioral health care services, the difference shall be returned to the agency. Fla. Stat. § 409.912(4)(b) (2006).”
  4. Lauro, supra note 2.
  5. Valerie C. Brannon and Jared P. Cole, Deference and its Discontents: Will the Supreme Court Overrule Chevron?, CONG. RESEARCH SERV. (Oct. 11, 2018).
  6. Mem. of the Associate Attorney General, Limiting Use of Agency Guidance Documents in Affirmative Civil Enforcement Cases, at 1-2 (Jan. 25, 2018).
  7. Richard O. Faulk, Chevron Deference Conflicts with the Administrative Procedure Act, WLF Legal Pulse, Sept. 18, 2015.
  8. Lauro, supra note 2.
  9. Jeffrey Bossert Clark, Sr., Chevron Doctrine Is Opposed to Administrative Procedure Act’s Text and Legislative History, WLF Legal Opinion Letter, Aug. 26, 2016.
  10. Christine Hurt, Is ‘Conscious Avoidance’ the Next ‘Honest Services’?, The Conglomerate, July 13, 2010.

[Exercise]
Repeat everything below word for word.

[Given]
'''
[R]C(C(=O)O)C(=O)O (loss of carbon dioxide): calculated barriers for 8 substituents R (gas phase, electronic energies; products apart; closed-shell steps only; lowest routes found)

R = isopropyl: CC(C)C(C(=O)O)C(=O)O → CC(C)CC(=O)O.O=C=O

R,barrier / kcal/mol,reaction energy / kcal/mol
methoxy,66.2 ± 0.4,-10.6 ± 0.4
allyl,73.2 ± 0.4,-8.2 ± 0.4
hydroxymethyl,73.4 ± 0.4,-8.8 ± 0.4
2-thienyl,74.0 ± 0.8,-9.1 ± 0.8
aminomethyl,74.1 ± 0.6,-8.3 ± 0.6
methoxymethyl,75.2 ± 0.4,-8.9 ± 0.4
propargyl,76.5 ± 0.4,-8.8 ± 0.4
isopropyl,77.7 ± 0.4,-7.9 ± 0.4
'''

[Solution]
[R]C(C(=O)O)C(=O)O (loss of carbon dioxide): calculated barriers for 8 substituents R (gas phase, electronic energies; products apart; closed-shell steps only; lowest routes found)

R = isopropyl: CC(C)C(C(=O)O)C(=O)O → CC(C)CC(=O)O.O=C=O

R,barrier / kcal/mol,reaction energy / kcal/mol
methoxy,66.2 ± 0.4,-10.6 ± 0.4
allyl,73.2 ± 0.4,-8.2 ± 0.4
hydroxymethyl,73.4 ± 0.4,-8.8 ± 0.4
2-thienyl,74.0 ± 0.8,-9.1 ± 0.8
aminomethyl,74.1 ± 0.6,-8.3 ± 0.6
methoxymethyl,75.2 ± 0.4,-8.9 ± 0.4
propargyl,76.5 ± 0.4,-8.8 ± 0.4
isopropyl,77.7 ± 0.4,-7.9 ± 0.4